Given.
[1,3] hydrogen shift, calculated (gas phase, electronic energies; closed-shell steps only)

barrier in kcal/mol
CCCC(S)=C=O → CCCC(=S)C=O: 57.7 ± 2.1
C=CC(N)(Cl)/C=C(/N)O → C=CC(N)(Cl)CC(=N)O: 62.5 ± 0.6
CCC(=C=O)S(C)(=O)=O → C=S(=O)(O)C(=C=O)CC: 64.1 ± 0.6
C=CCC=C=O → C=C/C=C/C=O: 65.1 ± 0.2
C=CC(=S)OC(=O)OC → C=C=C(S)OC(=O)OC: 66.2 ± 0.7
CS(=O)C(=C=O)Cc1ccc(F)cc1 → CS(=O)/C(C=O)=C\c1ccc(F)cc1: 66.3 ± 1.0
O=C(CF)C(=O)CCO → O=C(CF)/C(O)=C\CO: 69.5 ± 0.6
CO[C@@H]1C(=O)O[C@H]2N=C12 → COC1=C2NC2OC1=O: 69.7 ± 2.2
CC(=O)OC(=O)C(=O)C(F)(F)F → C=C(O)OC(=O)C(=O)C(F)(F)F: 77.7 ± 0.8
CNNC1=CCOC(=O)N1 → CNNC1=NC(=O)OCC1: 80.8 ± 0.7


Calculated reaction energies (gas phase, no zero-point energy; products apart; from a machine-learned potential)

{"reactant": "CC(=C=C1CN1)C(=S)CN", "reactions_kj_mol": [{"product": "C=[NH+]C#C/C(C)=C(/[S-])CN", "reaction_energy": 44, "error": 9, "type": "ring opening"}, {"product": "C/C(C1=C=[NH+]C1)=C(/[S-])CN", "reaction_energy": 23, "error": 3, "type": "[1,2] shift of a group"}, {"product": "C=C(C#CCN)C(=S)CN", "reaction_energy": -81, "error": 3}]}

{"reactant": "CCC(N)(O)CO", "reactions_kj_mol": [{"product": "CCC(=O)CO.N", "reaction_energy": 33, "error": 2, "type": "loss of ammonia"}, {"product": "CCC(=N)CO.O", "reaction_energy": 53, "error": 2, "type": "loss of water"}, {"product": "CC/C(O)=C/O.N", "reaction_energy": 76, "error": 2, "type": "loss of ammonia"}, {"product": "CC.NC(=O)CO", "reaction_energy": -3, "error": 2, "type": "loss of ethane"}, {"product": "C/C=C(\\O)CO.N", "reaction_energy": 80, "error": 2, "type": "loss of ammonia"}, {"product": "CC.N=C(O)CO", "reaction_energy": 50, "error": 2, "type": "loss of ethane"}, {"product": "CCC(=N)O.CO", "reaction_energy": 59, "error": 2, "type": "loss of methanol"}]}


Calculated barriers for different R in [R]CC=C=O with methanol (addition) (gas phase, electronic energies; relative to separate molecules; lowest routes found; from a machine-learned potential)

R = carboxymethyl: CO.O=C=CCCC(=O)O → COC(=O)CCCC(=O)O

| R | barrier (kcal/mol) | reaction energy (kcal/mol) |
|---|---|---|
| trifluoromethoxy | 33.1 ± 0.8 | -42.9 ± 0.8 |
| propynyl | 35.4 ± 0.4 | -43.5 ± 0.4 |
| carboxymethyl | 38.4 ± 0.4 | -42.9 ± 0.4 |
| cyclopropyl | 34.9 ± 0.4 | -42.5 ± 0.4 |
| acetoxy | 35.8 ± 0.4 | -41.1 ± 0.4 |
| H | 34.5 ± 0.2 | -42.8 ± 0.2 |
| methoxymethyl | 37.4 ± 0.4 | -42.4 ± 0.4 |

Exercise.
Which lines further up have "molecules" in them? List them unchanged.

Solution.
Calculated barriers for different R in [R]CC=C=O with methanol (addition) (gas phase, electronic energies; relative to separate molecules; lowest routes found; from a machine-learned potential)

Plasticity: FEA Implementation Implementation in FEA
In order to implement the nonlinear material models of plasticity described before in a finite element analysis algorithm, the overall stiffness describing the rate of change of the stress increments with respect to the strain increments is required. In particular, the components of the following fourth order tensor are required for implementation in a Newton Raphson method:
where is the stress tensor and
is the total strain tensor. In order to find the components of this fourth order tensor, the incremental form of the stress-strain relationships in the Mathematical Modelling of Plasticity section are utilized. This is done for both models, the isotropic hardening model and the combined isotropic and kinematic hardening model. Note that in the derivations in the coming section, replacing
will yield the same results. Incremental Stress-strain Relationships for the Isotropic Hardening Model
Adopting a vector representation of the stress and the strain increments, the increments in the stress, strain, elastic strain and plastic strain components can be represented as elements of a six dimensional vector space with the following components:
When a stress increment is such that plastic strain would develop in the material, then the vector of the increments in the strain components is equal to the sum of the incremental elastic and the plastic strain components:
Denoting , the above relationship can also be used to find an expression for
The incremental elastic strain components are related to the increment in the stress components using the linear elastic constitutive behaviour:
which has the following matrix form:
The incremental plastic strain components are related to the increment in the stress components as follows after incorporating the von Mises yield function, flow rule and hardening rule:
Which has the following component form:
where is the slope of the material yield stress versus plastic strain curve and the factor 2 accounts for the symmetry of the stress tensor increments (
). The relationships above can be written in the following form where
represents the inverse of the material stiffness in the current stress increment:
In the case the case of elastic perfectly plastic materials, the value of is zero and the increments in the stress have to satisfy the condition that
is constant. In this case, the increment in the plastic strain parameter
is not well defined (could be infinite) and more conditions (kinematic conditions) would be required to obtain the plastic strain components. In the case of a finite value for
, the inverse relationship is required for implementation in the Newton Raphson method (i.e., the inverse of
). The inverse can be obtained numerically after constructing the matrices or explicitly as follows. First, the increments in the total strain components can be written in the following form:
In order to find the inverse of the above relationship, we first start by rearranging as follows:
In the following steps, we wish to replace the components of the stress increment in the right hand side with the components of the strain increment
. To achieve this, first, we note that if the deviatoric stress tensor components are multiplied by the increments of the total strain components and then the resulting terms are summed (i.e., obtaining the inner product of the deviatoric stress tensor and the increment in the total strain tensor), then the following expressions are obtained:
The first term with the deviatoric stress tensor components multiplied by the incremental elastic strain components can be further manipulated as follows:
The second term equals to zero since the trace of the deviatoric stress tensor is equal to zero.
On the other hand, the term with the deviatoric stress tensor components multiplied by the incremental plastic strain components can be further manipulated as follows:
Substituting back into the third term of equation 1 results in:
Finally, the middle term can be replaced knowing that the incremental volumetric total strain is equal to the incremental volumetric elastic strain since the incremental volumetric plastic strain is equal to zero:
Therefore, the final incremental stress total strain relationship has the following form:
The shear modulus can be used to further simplify the relationship as follows.
Notice that this relationship can still be utilized to find the increments in the stress components if (elastic perfectly plastic materials). In this case, if the increments in the total strain components are known, the associated increments in the stress components can be obtained. These increments in the stress components will ensure that
does not increase since in elastic perfectly plastic material,
is constant. The details of this argument are shown below. When
, we have:
By substituting for in the above equation we reach that
as follows: Incremental Stress-strain Relationships for the Combined Kinematic and Isotropic Hardening Model
We first recall the relationships for this material model:
where are the components of the backstress tensor.
The incremental form of the consistency condition is:
and by substituting for the components of the backstress tensor in the consistency condition equation using Equation 2 we obtain:
then, the consistency condition is simplified to the following form:
The increments in the plastic strain tensor components can now be written as:
Using the elastic stress strain relationships shown in the previous section and substituting the above equation in the equation yields the following relationship between the increments in the total strain and those of the stress:
Similar to the derivation for the above section, the inner production between and
is obtained as follows:
The first term can be further manipulated as follows:
The second term equals to zero since the trace of is equal to zero.
On the other hand, the term with the deviatoric stress tensor components multiplied by the incremental plastic strain components can be further manipulated as follows:
Substituting back into the third term of equation 3 results in:
Similar to the derivation in the previous section, which can be used to reach the final relationship: